Dr. Syama Prasad Mookerjee Research Foundation

Lockdown 3.0: Policy making in times of Corona

Policy making in the times of Corona is a tight-rope walk. Goal posts are changing every day. Information is evolving. We learn more about health interventions and research, but despite all efforts, no treatment or vaccine is available so far.

Opening up too fast runs the risk of the spread of the virus. Keeping the lockdown for too long risks a deeper economic recession. Countries that did not lock down soon enough are losing both lives and livelihoods. With an early lockdown, and now a cautious easing, India is now trying to balance lives and livelihoods.

The advantage India got from an early lockdown is threefold: one, we have better information of the spread of the virus in different parts of the country; two, we have not lost thousands of lives; three, our health system is better prepared for testing and critical care.

So far, the country has done well in keeping the number of fatalities low. Projections for COVID-19 deaths in India based on the experience of other countries were much higher. The early lockdown, contact tracing, quarantine and treatment prevented a high fatality rate. All projections indicated huge requirements for critical care and large number of fatalities if the virus was allowed to go unchecked. Fortunately there have been no long queues outside hospitals and no mass cremations. Critical care is not under the kind of pressure some other countries are facing.

This is no mean achievement. There has been plenty of criticism about the early lockdown, inadequate planning, the sudden shut down of public transport, difficulties for migrant workers, behavior of the police, and the strict and sometimes arbitrary rules. But time was critical. We did not know how the virus had already spread and could spread if we delayed. Social distancing was our only choice. Countries with health systems far superior to ours, that tried to keep the economy going, were losing thousands of lives. If the virus had spread unchecked in India the way it is in those countries, do we know how many we could have lost? At the time of writing this column, 10,632 people have recovered, compared to the 1301, who have succumbed to the virus.

We do not know the counter-factual, so we will never know, how many lives would have been lost if we had preferred to first see if we would be lucky enough, our climate warm enough and our immunity adequate. No proven research for what works, no vaccine, no treatment, and thousands requiring critical care in other countries meant that there was a chance that India could face similar devastation.

Preventing the virus from spreading with a complete lockdown was, no doubt, a disaster for the economy. Most parts of the economy had to shut down. Sales collapsed, businesses stopped production, and supply chains were  disrupted. While many essential services such as agriculture, harvesting, fishery, etc. got restored in Lockdown 2.0, others remained shut. In response, there is advice on the one hand, from reputed economists to urgently give large fiscal packages of upto 5 percent of GDP. On the other hand, Indian industry is asking the government to open up the economy fully immediately.

Pasted in at this point: a data listing
Computed activation energies (electronic energies, gas phase; relative to separate molecules; closed-shell steps only)

reactant: CC(=O)C(=N)C1(Br)CC1
product: C=C(CBr)C(=N)C(C)=O
barrier: 51.7 ± 2.1 kcal/mol

reactant: CC(=O)C(=N)C1(Br)CC1
product: CC1(O)N=C1C1(Br)CC1
barrier: 51.7 ± 2.1 kcal/mol

reactant: CC(=O)C(=N)C1(Br)CC1
product: Br.CC(=O)C(=N)C1=CC1
barrier: 68.4 ± 2.1 kcal/mol

reactant: CC(=O)C(=N)C1(Br)CC1
product: C=C(O)C(=N)C1(Br)CC1
barrier: 69.0 ± 0.6 kcal/mol

reactant: CC(=O)C(=N)C1(Br)CC1
product: C=CO.N#CC1(Br)CC1
barrier: 82.6 ± 0.6 kcal/mol


reactant: CSC1C=CS1.S=C1SNC1Cl
product: CSC1=C[C@H](S[C@@H]2SN[C@H]2Cl)S1
barrier: 27.2 ± 0.9 kcal/mol


reactant: CC(=C=S)C1=CCC1=O
product: C=CC(=C=O)C(C)=C=S
barrier: 29.8 ± 0.6 kcal/mol

reactant: CC(=C=S)C1=CCC1=O
product: CC1=C2C(=O)CC2C1=S
barrier: 40.6 ± 0.6 kcal/mol

reactant: CC(=C=S)C1=CCC1=O
product: CC1=C=CCC(=O)C1=S
barrier: 66.9 ± 0.7 kcal/mol

reactant: CC(=C=S)C1=CCC1=O
product: C[C@]12C(=S)OC3=C1[C@H]2C3
barrier: 74.0 ± 0.7 kcal/mol

reactant: CC(=C=S)C1=CCC1=O
product: C/C(C=S)=C1\C=CC1=O
barrier: 87.6 ± 0.6 kcal/mol

reactant: CC(=C=S)C1=CCC1=O
product: CC(=C=S)C1=CC=C1O
barrier: 94.2 ± 0.7 kcal/mol

reactant: CC(=C=S)C1=CCC1=O
product: C=C(C#[S+])C1=CCC1[O-]
barrier: 96.0 ± 2.1 kcal/mol


reactant: C=C1C(CC)CC(=O)P1N
product: CCC1CC(=O)P(=N)=C1C
barrier: 57.1 ± 0.7 kcal/mol

reactant: C=C1C(CC)CC(=O)P1N
product: C=C(O)P(N)C(=C)/C=C\C
barrier: 70.8 ± 0.7 kcal/mol

reactant: C=C1C(CC)CC(=O)P1N
product: C=C1C(CC)C=C(O)P1N
barrier: 76.5 ± 0.7 kcal/mol

reactant: C=C1C(CC)CC(=O)P1N
product: CCC(C=C=O)/C(C)=P/N
barrier: 81.2 ± 0.7 kcal/mol


reactant: CN(C)CC(N)(N)C=O
product: CN(C)CC(O)C(=N)N
barrier: 41.1 ± 0.6 kcal/mol

reactant: CN(C)CC(N)(N)C=O
product: CN(C)CC(=N)C=O.N
barrier: 52.7 ± 0.6 kcal/mol

reactant: CN(C)CC(N)(N)C=O
product: CN(C)CC(N)([NH3+])[C-]=O
barrier: 58.1 ± 0.6 kcal/mol

reactant: CN(C)CC(N)(N)C=O
product: C=O.CN(C)C=C(N)N
barrier: 59.8 ± 0.6 kcal/mol

reactant: CN(C)CC(N)(N)C=O
product: CN(C)CC(=N)N.[C-]#[O+].[H][H]
barrier: 71.8 ± 0.7 kcal/mol

reactant: CN(C)CC(N)(N)C=O
product: CNCC(N)(C=O)NC
barrier: 90.1 ± 0.6 kcal/mol


reactant: COCC1(C)NCCN1
product: C=C(COC)NCCN
barrier: 66.8 ± 0.6 kcal/mol

reactant: COCC1(C)NCCN1
product: COC/C(C)=N/CCN
barrier: 72.0 ± 0.6 kcal/mol

reactant: COCC1(C)NCCN1
product: CCC1(OC)NCCN1
barrier: 82.7 ± 0.6 kcal/mol

reactant: COCC1(C)NCCN1
product: C=NC(C)(COC)NC
barrier: 103.9 ± 0.6 kcal/mol

reactant: COCC1(C)NCCN1
product: COCC1CNCCN1
barrier: 112.2 ± 0.6 kcal/mol


reactant: CC(S)=C=C1CCOC1=S
product: CC(=S)/C=C1/CCOC1=S
barrier: 39.7 ± 0.7 kcal/mol

reactant: CC(S)=C=C1CCOC1=S
product: CC(=S)C1=C2CCOC21S
barrier: 49.5 ± 0.7 kcal/mol

reactant: CC(S)=C=C1CCOC1=S
product: CC1=C(C2CCOC2=S)S1
barrier: 57.4 ± 0.7 kcal/mol

reactant: CC(S)=C=C1CCOC1=S
product: CCOC(=S)C#CC(C)=S
barrier: 78.5 ± 0.7 kcal/mol

reactant: CC(S)=C=C1CCOC1=S
product: C/C(S)=C/C(=C=S)CC=O
barrier: 80.6 ± 0.7 kcal/mol

reactant: CC(S)=C=C1CCOC1=S
product: CC(S)=C=C(C=S)CC=O
barrier: 84.9 ± 0.7 kcal/mol

reactant: CC(S)=C=C1CCOC1=S
product: C/C(S)=C\C(=C=S)CC=O
barrier: 89.7 ± 0.7 kcal/mol


reactant: SCN1COC1
product: [S-]C[NH+]1COC1
barrier: 33.1 ± 0.4 kcal/mol

reactant: SCN1COC1
product: C=NCS.C=O
barrier: 39.0 ± 0.4 kcal/mol

reactant: SCN1COC1
product: S=CN1COC1.[H][H]
barrier: 82.5 ± 0.4 kcal/mol
Back to the page.

However, both proposals are fraught with risks. On both counts, the approach of the government has been sensible and cautious. A fiscal package of Rs 1.7 lakh crore that included direct benefit transfers for 3 months was announced. With GDP down, tax revenue is down. Domestic borrowing depending on household savings will go down if incomes fall. Printing money also has its limitations. Dependence on foreign borrowing can be increased but only to a small extent. Going overboard announcing large spending in the first month of the fiscal year would have been foolhardy and the government, sensibly, did not do that despite the clamor. Large spending announcements might have been popular, but in addition to the COVID-19 virus and the recession, India does not need a macroeconomic crisis.

The demand from industry has been for early easing for the lockdown. During the lockdown so far only essential goods and services were allowed in the country. While it is true that R0 (the number of people each individual infects) has come down, and COVID-19 cases are taking much longer to double, but this is under conditions of a strict lockdown. The virus has been contained due to the hard work of thousands of doctors, police persons, municipal corporation employees, and others engaged in testing, tracking and treating people. By now almost all of us know someone who has been contacted to undergo a test because they might have been at risk of contracting the virus. We do not know what would be the spread of the virus without this kind of surveillance.

In any exit strategy, there will be a shift in priority to livelihoods, but without giving up the objective of saving lives. Caution is still necessary. The country has been divided into different zones for the purpose of permitted activities in each zone. India is a large and diverse country. Local conditions differ. There are many factors that can decide which areas and which activities should be permitted. Care has to be maintained that when we ease restrictions, there is no excess pressure on critical care. So the number of cases, the share of the elderly with co-morbidities, the status of health care and the ability of the state and district administration to deal with the virus is important. We have been lucky so far, but we cannot stop being cautious. As lock down fatigue sets in, no doubt there will be impatience at the slow pace of it being lifted. But COVID-19 cases are still spreading in dense urban clusters, and we have yet to see how the doubling rate will change when the lockdown is lifted.

In the fight against corona and in the revival of our economy, India’s biggest strength lies in its young population. It may be many months before a vaccine is developed and everyone has access to it. We have to live with the virus until then while we protect lives and livelihoods. With those above 65 at about 8.5 percent of the population, and mostly retired, it will be possible for production and offices to resume work.  Even if the young get the virus, they are often asymptomatic. Unless this virus is proven to be different from other corona viruses, we can expect that they will soon become resistant. One important challenge will be how to protect the elderly who live with the young. According to the census 70 percent of households do not have any member about 60 years of age. Those who do, will have to voluntarily practice social distancing and protect the old. Eventually when the young acquire immunity, the virus will not find a host and will not be able to spread. Until then, we have to take protect elderly, those with co-morbidities and those at high risk of getting and spreading the virus.

[a table of results, not part of this piece]
____________
Calculated relative energies of isomers, kJ/mol (gas phase, electronic energies; best shapes found; machine-learned potential)

isomer,energy
C/C=C(/S)S[BH2-]C#[O+],0
B[C@@H]1O[C@H](C)C(=S)S1,88 ± 2
CC1OC2[BH2-][S+]2C1=S,90 ± 2
CC(S)C1=[S+][BH2-]C1=O,97 ± 3
B[C@@]1(S)C(=S)O[C@@H]1C,132 ± 2
C[C@@H]1O[C@]12[BH2-]SC2=[SH+],141 ± 2
C[C@@H]1O[C@@]12[BH2-]SC2=[SH+],150 ± 2
CC1OC23[BH2-][S+]2C13S,158 ± 2

---

isomer,energy
Cc1cc[nH]c1N=O,0
CC1=C(N=O)N=CC1,92 ± 9
CC1=CCN=C1N=O,95 ± 9

---

isomer,energy
C#CC(C=O)=C(CC)CC,0
C#C/C(=C/O)C1(CC)CC1,59 ± 2
CC[C@@]12C[C@@H]1C=C=C2CO,235 ± 9

---

isomer,energy
CC(C)=C(Cl)C(C)(F)Cl,0
C/C(Cl)=C(\Cl)C(C)(C)F,5 ± 3
CC1(C)C(C)(F)C1(Cl)Cl,54 ± 3

* * *

[1,4] hydrogen shift: 12 computed examples (electronic energies, gas phase; closed-shell steps only)

reaction energy, barrier in kJ/mol
C=C=C(F)NS → C=C/C(F)=[NH+]\[S-]: -88 ± 2, 74 ± 2
CC1C/C(=C/Cl)N(O)C1 → CC1CC(CCl)=[N+]([O-])C1: -37 ± 3, 135 ± 3
FC1CCC(S)=C=N1 → FC1=N[C]C(S)CC1: +64 ± 2, 213 ± 2
C/C=C(NC)/C(C)=C/F → C=[NH+][C-](CC)/C(C)=C/F: +90 ± 3, 217 ± 3
C\N=C/C=C/C(C)=N/SC → C=C(/C=C/C=N\C)/N=[SH]/C: +186 ± 3, 229 ± 3
O=NC1C2=C1CNCC2 → [O-]NC1C2=C1CC[NH+]=C2: +91 ± 10, 229 ± 9
C=CC(C)N=C=NC → C=C/C(C)=N\[C]NC: +78 ± 2, 279 ± 2
C/C(=C\[C@@]1(C)S[C@@]1(C)Cl)SN → CC(C[C@@]1(C)S[C@@]1(C)Cl)=S=N: +62 ± 3, 319 ± 3
C/C=C(\CC)C(NC)=C(Cl)Cl → C=[NH+][C-](/C(=C/C)CC)C(Cl)Cl: +99 ± 3, 338 ± 3
COc1cc[nH]c(=O)c1 → C=[O+][C-]1C=CNC(=O)C1: +229 ± 3, 370 ± 9
C=C(CC)C1=NNCN1C → C=C(CC)[C-]1NNC[N+]1=C: +168 ± 3, 376 ± 9
CC(=C=S)C1=CCC1=O → C=C(C#[S+])C1=CCC1[O-]: +331 ± 9, 402 ± 9

* * *

Calculated reactions, lowest barriers found (gas phase, electronic energies; products apart)

{"reactant": "CC1(S)CNC=C1N", "reactions_kj_mol": [{"product": "C[C@]12CNC[C@@]1(N)S2", "barrier": 173, "reaction_energy": -22, "error": 2}, {"product": "CC1=C(N)C=NC1.S", "barrier": 175, "reaction_energy": 35, "error": 3, "type": "loss of hydrogen sulfide"}, {"product": "C[C@]12S[C@H]1NC=C2N.[H][H]", "barrier": 250, "reaction_energy": 116, "error": 2, "type": "loss of hydrogen"}, {"product": "C[C@]1(S)CN[C][C@H]1N", "barrier": 265, "reaction_energy": 127, "error": 2, "type": "[1,2] hydrogen shift"}, {"product": "C.NC1=C(S)CN=C1", "barrier": 313, "reaction_energy": 29, "error": 2, "type": "loss of methane"}]}

{"reactant": "CC1C/C(=C/Cl)N(O)C1", "reactions_kj_mol": [{"product": "CC1CC(CCl)=[N+]([O-])C1", "barrier": 135, "reaction_energy": -37, "error": 3, "type": "[1,4] hydrogen shift"}, {"product": "C[C@H]1CN2O[C@@]2(CCl)C1", "barrier": 297, "reaction_energy": -4, "error": 3}]}

{"reactant": "C=CC(PC)SN=S", "reactions_kj_mol": [{"product": "CPC1C2CSN=S21", "barrier": 71, "reaction_energy": 34, "error": 9}, {"product": "C/C=C/SN=S.C=P", "barrier": 186, "reaction_energy": 112, "error": 9}]}

{"reactant": "O=c1cc(C(F)F)cc[nH]1", "reactions_kj_mol": [{"product": "Oc1cc(C(F)F)ccn1", "barrier": 160, "reaction_energy": 0, "error": 3, "type": "hydrogen shift"}, {"product": "O=C1C=C(C(F)F)C[C]N1", "barrier": 305, "reaction_energy": 220, "error": 3, "type": "[1,2] hydrogen shift"}, {"product": "O=C1CC(C(F)F)=CC=N1", "barrier": 310, "reaction_energy": 100, "error": 3, "type": "[1,5] hydrogen shift"}]}
____________

(The author is an economist and a professor at the National Institute of Public Finance and Policy. Views are personal)


(The views expressed are the author's own and do not necessarily reflect the position of the organisation)